With Every Heartbeat (Forbidden Men, #4)

I began to shake my head, slowly at first and then with a little more speed. “No,” I croaked. “No, I don’t remember anything, either.”

He blew out a relieved-sounding breath. “Cora says I sang a song to her on the karaoke.” Rolling his eyes, he gave a rueful laugh. “That must’ve been awful.”

No, it really hadn’t been. He’d had a good voice, a voice I could’ve listened to forever.

Then a thought struck me. Had Cora not told him I’d sung that song with him?

My bottom lip quivered, but I bit the inside of my cheek and refused to cry.

The professor started class, but apparently Quinn was in a chatty mood. He began to write on his notepad before he bumped his leg into mine to get my attention.

“I have a favor to ask.”

I looked up at him, and he smiled at me big, his dimple melting my resistance. No way could I deny him anything. “What’s that?” I wrote back.

“Would you be willing to skip classes tomorrow and go with me to help pick out a ring...for Cora?”

I stared at his words. Then I reread them.

=====
Isomers by computed energy, kcal/mol (gas phase, electronic energies; best shapes found)

isomer,energy
C[C@](O)(Cl)[C@H]1CC[C@H](N)O1,0.0
C[C@]1(Cl)O[C@@H](N)CC[C@@H]1O,2.5 ± 0.7
C=C(Cl)[C@@H](O)CC[C@H](N)O,20.7 ± 0.7

isomer,energy
C=CC1=NCC(C)=C1,0.0
C=NC1C=CC(C)=C1,14.9 ± 0.6
CC#CC1=NCCC1,18.5 ± 0.6
C=CC(C#CC)N=C,46.3 ± 0.6
C=C=C1C(C=C)N1C,69.1 ± 0.6

isomer,energy
CC(=N)/C=N\O,0.0
C/C(N)=C/N=O,5.8 ± 0.5
CC(=N)[C]NO,35.3 ± 0.4

isomer,energy
C=C1O[C]C=C1N,0.0
C#COC1=C(N)C1,52.1 ± 0.5
C=[C-]/[O+]=C1/CC1=N,79.5 ± 2.1

isomer,energy
COC1(SC)C=C([O-])C=CC1=O,0.0
COC1([O-])C=CC(=O)C=C1SC,0.6 ± 0.8
CO/C([O-])=C\C=C(\[O-])C=C=[S+]C,21.9 ± 0.8

isomer,energy
CC(=N)C1SC12CC2,0.0
C[C@]1(N)S[C@H]1C1=CC1,22.0 ± 0.6
CC(=N)C(S)C1=CC1,23.1 ± 0.6

-----

[4+2] cycloaddition, calculated (gas phase, electronic energies; relative to separate molecules; ±0.8 kcal/mol)

(barrier, reaction energy; kcal/mol)
C=NC(=S)OC.CC(Br)C(F)=S>>COC1=NCS[C@@](F)([C@@H](C)Br)S1  9  -28
C=C1CCC1=S.F/C(S)=C\P>>F[C@@]1(S)SC2=C(CC2)C[C@H]1P  18  -36
C=CSCCS.O=NC(=O)Cl>>SCCSC1COC(Cl)=NO1  20  -31
CSc1nc(Br)co1.O=C1NC12CC2>>CS[C@@]12N=C(Br)[C@@H](O1)[C@]1(NC13CC3)O2  21  -1
C=C(Cl)C1=CC1.CC(P)C=O>>C[C@@H](P)[C@H]1CC(Cl)=C2C[C@@H]2O1  28  -24
CC=C=C=CS.F/C=C1/CC1S>>C[C@@H]1C#C[C@H](S)[C@@]2(C[C@H]2S)[C@@H]1F  29  -29
C=C(N)C#CCl.CN1C=C(C#N)N1C>>CN1C=C(C2=NC(Cl)=C=C(N)C2)N1C  30  -17
C/C(Cl)=C/CF.S=c1ncccs1>>C[C@@]1(Cl)[C@H]2C=CN(C(=S)S2)[C@@H]1CF  33  -13
C/C(S)=C\C#N.S=C1OOOO1>>CC1(S)C=C=NC2(OOOO2)S1  33  21
C=C1CCC1=O.O=CSC1CC1>>C1CC2=C1COC(SC1CC1)O2  34  5
C/C(Cl)=C/CF.S=c1ncccs1>>C[C@@]1(Cl)[C@H]2C=CSC(=N2)S[C@@H]1CF  39  18
C=CC(C)CC.C=NC=C=C=O>>C=N[C@@H]1C#CO[C@H]([C@@H](C)CC)C1  47  28

-----

Dissociation, calculated barrier and reaction energy (gas phase, no zero-point energy; products in contact; closed-shell steps only)

(barrier, reaction energy; kJ/mol)
CCC(N)SN → CCC=[NH2+].N[S-]: 246 ± 9, 232 ± 9
C=C(C#N)SC(Br)NC → C=C(C#N)S/C=[NH+]/C.[Br-]: 79 ± 3, 23 ± 3
C=NNC1(Cl)CNP1CN → C=NNC1=P(CN)=[NH+]C1.[Cl-]: 83 ± 3, 39 ± 3
CS/C([O-])=N\CC#N → C=NC(=O)SC.[C-]#N: 129 ± 2, 121 ± 2
C#C/C(C)=C/C(Br)NC → C#C/C(C)=C/C=[NH+]/C.[Br-]: 62 ± 3, 13 ± 3
C=C1CCN(Br)N1C(O)=S → C=C1CCN=[N+]1C(O)=S.[Br-]: 110 ± 9, 88 ± 3
CS/C([O-])=N\CC#N → C[S-].N#CCN=C=O: 108 ± 2, 53 ± 2
N/C(=C/C(N)Br)CF → N/C(=C/C=[NH2+])CF.[Br-]: 64 ± 2, 29 ± 2
C/C(=C/[SiH3])P(C)C#COSCl → C/C(=C/[SiH3])P(C)#CC#[O+].[S-]Cl: 39 ± 3, 34 ± 9
C=C(ONC)P(C)CC → C=C=[P+](C)CC.CN[O-]: 271 ± 9, 249 ± 9
=====

A buzzing filled my ears and lead weighed down my stomach. But no matter how many times I read his words, they said exactly the same thing every time.

I must’ve stared too long, because Quinn nudged my knee again.

I veered my gaze up to his face. The question in his eyes snapped me back to the present. I blinked, then blinked a little more before I mouthed the word, “Wow.”

It wasn’t necessarily a good wow, but he smiled anyway as if pleased by my reaction. His eyes lit up, his mouth swooped into that sexy curve I loved, and his entire face just...glowed.

He was happy, so freaking happy while I was afraid I might vomit. I closed my mouth and forced each breath through my nose. Then I nodded because I was totally unable to write the word yes.

“So...this was unexpected,” I finally found the courage to admit the next day.

[calculated results, not part of this article]
+++
Easiest reactions found, calculated (gas phase, electronic energies; reactants and products apart; closed-shell steps only)

CC(=O)C1NOC(=O)N1

| product | barrier (kJ/mol) | reaction energy (kJ/mol) |
|---|---|---|
| CC(=O)OC(=O)NC=N | 223 ± 3 | -151 ± 3 |
| CC(=O)C1N=C(O)ON1 | 253 ± 3 | 53 ± 3 |
| CC(=O)C1[N-]OC(=O)[NH2+]1 | 276 ± 3 | 205 ± 3 |
| C/C(O)=C1/NOC(=O)N1 | 281 ± 3 | 40 ± 3 |
| C=C(O)C1NOC(=O)N1 | 306 ± 3 | 44 ± 3 |
| CC(=O)C(N=C=O)NO | 340 ± 3 | 49 ± 3 |

---

CC1=NC=C(O)C1

| product | barrier (kJ/mol) | reaction energy (kJ/mol) |
|---|---|---|
| CC1C=C(O)C=N1 | 133 ± 2 | 1 ± 2 |
| CC1=CC(O)C=N1 | 154 ± 2 | 29 ± 2 |
| CC1=NCC(=O)C1 | 279 ± 2 | -45 ± 2 |
| C=C1CC(O)C=N1 | 311 ± 2 | 26 ± 2 |
| C=C1CC(O)=CN1 | 313 ± 2 | 44 ± 2 |
| CC(C)=NC=C=O | 367 ± 2 | 59 ± 2 |
| CC1CC(=O)C=N1 | 374 ± 2 | -33 ± 2 |

---

C/C=N\C=C=C(C)CC

| product | barrier (kJ/mol) | reaction energy (kJ/mol) |
|---|---|---|
| CC/C(C)=C1\C=NC1C | 150 ± 3 | -42 ± 3 |
| C\C=N/C=C/C(C)=C/C | 279 ± 3 | -72 ± 3 |
| C=C(/C=C/N=C\C)CC | 295 ± 3 | -64 ± 3 |
| CCC#C/C=N\C(C)C | 312 ± 3 | -11 ± 3 |

---

C/N=C(\O)F.C=C(O)/N=C\Cl

| product | barrier (kJ/mol) | reaction energy (kJ/mol) |
|---|---|---|
| CNC(O)(F)CC(=O)/N=C\Cl | 67 ± 3 | -153 ± 3 |
| C=C(O)/N=C\O/C(F)=N\C.Cl | 126 ± 3 | 14 ± 3 |

---

N#Cc1ccc(CC(N)=S)cc1

| product | barrier (kJ/mol) | reaction energy (kJ/mol) |
|---|---|---|
| N#Cc1ccc(/C=C(/N)S)cc1 | 239 ± 4 | 58 ± 4 |
| N#CC1=C[C@@H]2[C@H](C=C1)[C@H]2C(N)=S | 313 ± 9 | 131 ± 4 |

---

COCC(=O)CCCl

| product | barrier (kJ/mol) | reaction energy (kJ/mol) |
|---|---|---|
| C=CC(=O)COC.Cl | 249 ± 2 | 77 ± 2 |
| C=C(O)CCCl.C=O | 258 ± 2 | 72 ± 2 |
| COC/C(O)=C/CCl | 290 ± 2 | 30 ± 2 |
| CO/C=C(/O)CCCl | 291 ± 2 | 43 ± 2 |
| C.O=CC(=O)CCCl | 366 ± 9 | 9 ± 2 |

-----

Calculated relative energies of isomers, kcal/mol (gas phase, electronic energies; best shapes found; from a machine-learned potential)

isomer,energy
P[C@@]12OCC[C@@H]1S2,0.0
CCOC(=P)C=S,11.4 ± 0.5
CCOC(P)=C=S,23.4 ± 0.5
CCOC1=[PH]=C1S,30.6 ± 0.5

isomer,energy
C#C[C@@H](C)[C@]1(C)CCNSC1,0.0
C#CC(C)C(C)(C)CSN=C,15.2 ± 0.8
C#CC(C)C1(C)CC[NH+]([S-])C1,17.1 ± 0.8

isomer,energy
C=C(C(=O)O)C(C)O,0.0
C=C(C=O)C(C)(O)O,14.2 ± 0.3
C=C1C(O)CC1(O)O,34.1 ± 0.3

isomer,energy
C=NC(C)OCC(C)=N,0.0
CC1=NN(C)C(C)OC1,0.7 ± 0.6
C=C1COC(C)N(C)N1,13.3 ± 0.7
C=CN(C)/N=C(/C)CO,18.8 ± 0.6

isomer,energy
CCCC1(C(=O)Br)CCCC1,0.0
CCCC(=O)C1(Br)CCCC1,4.7 ± 0.8
CCCC(=O)[C@@H]1CCC[C@@H]1Br,5.0 ± 0.8
CC/C=C(\O)C1(Br)CCCC1,15.6 ± 0.8

isomer,energy
O=C1CC(=S)CCS1,0.0
CC(=O)SCC=C=S,18.6 ± 0.6
C=C1OC(=S)CCS1,18.9 ± 0.6
C=C1OC(S)=CCS1,27.1 ± 0.6
C=CC(=S)OC(C)=S,27.2 ± 0.6
C=CC(=S)OC(=C)S,34.3 ± 0.6
C=COC(=S)CC=S,35.1 ± 0.6
C1C[C@@]23O[C@@]2(CS3)S1,37.8 ± 0.6

isomer,energy
C[C@@]1(Br)OCC(=O)[C@@]1(C)CF,0.0
C[C@@]1(CF)C(=O)COC[C@@H]1Br,5.8 ± 0.8
C[C@@]1(CF)C(=O)COC[C@H]1Br,7.5 ± 0.8
C[C@]1(Br)[C@@H](O)C(=O)[C@@]1(C)CF,14.5 ± 0.8
C=C(Br)C(C)(CF)C(=O)CO,16.0 ± 0.8
C=C(Br)C(C)(CF)/C(O)=C/O,25.8 ± 0.8

isomer,energy
CC(C#N)(C=S)CO,0.0
C/C(=C/SC#N)CO,4.0 ± 0.6
CC1(CSC#N)CO1,10.9 ± 0.6

isomer,energy
O=CC1CCC(=O)C1,0.0
O=C1CC/C(=C\O)C1,7.9 ± 0.3
O=CC1C=C(O)CC1,10.4 ± 0.3
O=CC1CC=C(O)C1,11.1 ± 0.3
O=C1C[C@@H]2C[C@H]1[C@H]2O,21.5 ± 0.3
CCC(C=O)C=C=O,21.7 ± 0.3

isomer,energy
CCCC(C)OC(=O)O,0.0
CC[C@H](OC=O)[C@@H](C)O,17.5 ± 0.4
CC[C@H](O)[C@@H](C)OC=O,17.7 ± 0.4
CC[C@@H]1O[C@H](O)O[C@@H]1C,22.2 ± 0.4
C/C=C/C(C)OC(O)O,32.8 ± 0.4
+++
(end of the data)

I sat in the passenger seat of Quinn’s truck as he drove us to the jewelry store. So he could buy Cora an engagement ring.

He glanced at me. “Hmm?”

Pasted in at this point: calculated results
<<<
Calculated start, saddle point and product (electronic energies, gas phase; from a machine-learned potential, ±0.6 kcal/mol)

CS/C([O-])=N\CC#N → C[S-].N#CCN=C=O (dissociation)

Start (Å)
C 1.40 -1.12 -0.18
N 0.72 -0.76 1.04
C -0.18 0.18 0.97
O -0.87 0.67 1.85
C 2.15 -2.37 0.00
N 2.75 -3.36 0.08
H 0.73 -1.28 -1.04
H 2.13 -0.36 -0.50
C -1.91 1.94 -0.44
S -0.48 0.91 -0.80
H -2.09 1.82 0.63
H -2.77 1.60 -1.02
H -1.70 2.99 -0.67

Saddle point (Å), 26 kcal/mol above the start
C 1.35 -0.77 0.25
N 0.48 -0.53 1.36
C -0.10 0.24 2.04
O -0.72 0.92 2.80
C 1.35 -2.12 -0.19
N 1.34 -3.19 -0.65
H 0.78 0.42 -0.85
H 2.36 -0.40 0.46
C -1.52 1.23 -1.01
S 0.19 1.56 -1.54
H -1.64 1.39 0.06
H -1.80 0.20 -1.25
H -2.18 1.90 -1.55

Product (Å), 13 kcal/mol from the start
C 1.38 -0.76 0.16
N 0.77 -0.39 1.41
C 0.20 0.68 1.67
O -0.35 1.51 2.28
C 1.02 -2.14 -0.20
N 0.76 -3.22 -0.52
H 1.06 -0.05 -0.63
H 2.46 -0.72 0.24
C -1.60 1.14 -0.89
S 0.05 1.90 -0.95
H -2.14 1.45 0.00
H -1.53 0.04 -0.87
H -2.20 1.41 -1.77

Changing bonds at start, saddle and product (Å; atoms numbered as listed): C3–S10 1.93, 3.82, 2.89


C[C@H](C=S)[C@H](F)C=S → C/C=C/SS/C=C/F ([3,3] sigmatropic shift)

Start (Å)
C 0.45 -0.07 -1.76
C -0.09 -0.39 -0.36
C -1.55 -0.06 -0.31
S -2.75 -1.14 -0.26
C 0.69 0.41 0.69
F 2.04 0.13 0.55
C 0.28 0.03 2.08
S -0.90 0.76 2.90
H 1.52 -0.25 -1.81
H 0.26 0.98 -2.01
H -0.05 -0.69 -2.50
H 0.04 -1.46 -0.16
H -1.78 1.00 -0.36
H 0.55 1.48 0.53
H 0.82 -0.82 2.50

Saddle point (Å), 18 kcal/mol above the start
C 0.55 0.28 -1.77
C -0.19 -0.38 -0.63
C -1.53 -0.02 -0.38
S -2.44 -0.86 0.73
C 0.79 0.24 0.92
F 2.03 -0.25 0.64
C 0.14 -0.31 2.04
S -1.33 0.34 2.46
H 1.62 0.19 -1.66
H 0.29 1.34 -1.83
H 0.27 -0.19 -2.71
H 0.04 -1.43 -0.48
H -1.87 0.96 -0.71
H 0.73 1.30 0.73
H 0.44 -1.29 2.38

Product (Å), -4 kcal/mol from the start
C 0.03 0.15 -2.48
C -0.55 -0.50 -1.26
C -1.42 0.10 -0.45
S -2.11 -0.74 0.94
C 1.38 0.40 1.91
F 2.64 -0.04 1.88
C 0.40 -0.34 2.43
S -1.22 0.31 2.48
H 1.12 0.18 -2.41
H -0.35 1.16 -2.61
H -0.22 -0.43 -3.37
H -0.23 -1.51 -1.03
H -1.76 1.12 -0.62
H 1.26 1.39 1.51
H 0.59 -1.34 2.80

Changing bonds at start, saddle and product (Å; atoms numbered as listed): C2–C5 1.53, 1.94, 3.82; S4–S8 4.12, 2.37, 2.06

-----

Easiest reactions found, calculated (electronic energies, gas phase; products apart; closed-shell steps only; machine-learned potential)

# CC(=N)/C=N\O
- C/C(N)=C/N=O: barrier 169 ± 2 kJ/mol, ΔE 24 ± 2 kJ/mol
- CC(=N)[C]NO: barrier 333 ± 2 kJ/mol, ΔE 148 ± 2 kJ/mol

# C#C[C@@H](C)[C@]1(C)CCNSC1
- C#CC(C)C1(C)CC[NH+]([S-])C1: barrier 262 ± 9 kJ/mol, ΔE 72 ± 3 kJ/mol
- C#CC(C)C(C)(C)CSN=C: barrier 451 ± 3 kJ/mol, ΔE 64 ± 3 kJ/mol

# C=C=C(C)N(N)CF
- C=C[C-](C)[N+](=N)CF: barrier 143 ± 2 kJ/mol, ΔE 13 ± 2 kJ/mol
- CC#CC.N/N=C/F: barrier 234 ± 2 kJ/mol, ΔE 53 ± 2 kJ/mol
- C=C=C(C)N([NH3+])[CH-]F: barrier 300 ± 2 kJ/mol, ΔE 299 ± 2 kJ/mol
- CC1=C(C)N(CF)N1: barrier 324 ± 2 kJ/mol, ΔE -31 ± 2 kJ/mol

-----

Calculated reactions, lowest barriers found (gas phase, electronic energies; reactants and products apart; machine-learned potential)

reactant: C=C1CC12CN2.COC(=N)OC
product: COC(N)(CC1=CC12CN2)OC
barrier: 49.5 ± 0.9 kcal/mol
reaction energy: -1.2 ± 0.8 kcal/mol

reactant: C=C1CC12CN2.COC(=N)OC
product: C=C1[C@@H](C(N)(OC)OC)[C@@]12CN2
barrier: 66.3 ± 0.8 kcal/mol
reaction energy: -8.8 ± 0.8 kcal/mol

reactant: C=C1CC12CN2.COC(=N)OC
product: COC(=O)NC[C@@]1(C)C[C@]12CN2
barrier: 81.0 ± 0.8 kcal/mol
reaction energy: -65.3 ± 0.8 kcal/mol
>>>

“Your, you know...” I flailed out a hand. “The ring. Your engagement. I didn’t... I mean, I didn’t realize you were that serious about her...that you guys were that serious.”

His cheeks reddened as he grinned out the front windshield. “Well...yeah. It was pretty unexpected. I mean, I hadn’t been planning it or anything.”

“But yesterday you just, what...woke up with a wild hair to propose marriage to someone?”

Okay, I might’ve sounded a tad bit bitter there, because he glanced at me in surprise.

“I mean…” I rushed to add, except he was already shaking his head.

“Cora isn’t just someone. She’s my girlfriend. I’ve been dating her for months. We’re in love.” He cocked me a searching glance. “You don’t think I should ask her? You think it’s too soon?”

Face flooding with heat, I waved my hand. “I wasn’t saying you shouldn’t ask.”

He nodded. “Then you think I should?”

Grr. Why was he making me answer this? I just wanted to lean forward and bang my head against the dashboard. I was the last person on earth who should answer that question.

All the no reasons floated through my head first.

Because I want you for myself.

Because she lies.

You’re too young. You haven’t dated her long enough. She doesn’t even like football. She lies. And I want you for myself.

Ugh. I couldn’t tell him any of that.

So I thought up the yes reasons.

She’s sick and she needs support, the kind someone warmhearted like you could give. Any woman would be lucky and honored to receive a question like that from you.

You love her.

And with that reason in my head, I lost my taste for all the yes motives. I stared out the side window of his truck. He loved her, and there was no way to argue my way around that.

“I think you should do what you feel in your heart is the right thing to do.”

Quinn was quiet for a minute. “She woke up so happy on Sunday morning. I mean, she even said Saturday night was the best night of her life.”

No, it had been the best night of my life. And then Cora had stolen it from me by hopping onto that stage and kissing him after he’d sung that song to me.

“And I can’t remember what happened, but something did. Something big. I think it was something amazing.”

I swallowed, sinking lower in my seat, wondering if it had been something amazing with me…or something amazing with Cora. I was tempted to tell him…about us, how we’d talked, flirted, almost kissed, how he’d gazed into my eyes when we’d sung that song together. But what if I was wrong? What if the amazing thing he thought he remembered had really been something afterward that had happened with Cora?